On Wed, 18 Apr 2012 22:25:07 +0200, Shawn Steele
Post by Anne van Kesteren* Carefully define the algorithms to implement these encodings
Encodings are really icky and inconsistent. Additional definitions are
likely to only cause further divergence of actual implementations from
each other. IMO it would be better to point to the already defined
definitions than trying to do it all again. In fact that's what the
charset registry was intended to help with?
My experience is that by defining a feature in detail and writing a test
suite implementations will converge over time. E.g. it was once
controversial that HTML parsing could be defined and implemented in the
same manner across browsers. (HTML parsers were really icky and
inconsistent, and a lot more complicated than decoder/encoder algorithms
if you look at their interaction with script execution.)
I can maybe explain why http://www.iana.org/assignments/character-sets
does not help implementors.
This is its entry for shift_jis:
Name: Shift_JIS (preferred MIME name)
MIBenum: 17
Source: This charset is an extension of csHalfWidthKatakana by
adding graphic characters in JIS X 0208. The CCS's are
JIS X0201:1997 and JIS X0208:1997. The
complete definition is shown in Appendix 1 of JIS
This charset can be used for the top-level media type "text".
Alias: MS_Kanji
Alias: csShiftJIS
This does not tell you the other labels you need to recognize, such as
"shift-jis" or "x-sjis". It references an extremely old document that does
not detail error handling end-of-file handling or a clear mapping to
Unicode or their relation to other Japanese encodings. It does not detail
the extensions to shift_jis made by Microsoft that you need to implement
in order to work with sites. It indeed misses all the critical details.
Entries for euc-kr, gb_2312-80, ... are similarly not helpful. euc-kr does
not mention you need to support Unified Hangul Code as Internet Explorer
does in order to work with Korean content and gb_2312-80 does not mention
you should really use your gbk decoder/encoder instead.
The registry is an interesting collection of entries, but does not help
Post by Anne van KesterenI'd also really push UTF-8, and really discourage many of the
encodings. If you really want to say which ones should be legal for
HTML, I'd pick the smallest useful subset of encodings, rather than
superset of all of the encodings that happen to be supported by any
The Encoding Standard definitely does not define a superset.
From another reply:
On Wed, 18 Apr 2012 22:31:27 +0200, Shawn Steele
Post by Anne van KesterenWell, maybe point to the defined ones then that you want to support in
HTML. We can't change our behavior, so if your document happens to
diverge, it'll introduce additional confusion. Current
cross-vendor/platform implementations already vary, but those ways
should be well understood by people who hit those issues.
No they are not well understood. I do not know about Internet Explorer,
but browsers other than Internet Explorer continue to hit compatibility
issues in this part of their code and continue to make changes because of
it, without clear guidance thus far as what the end goal ought to be and
what everyone else is aiming for.
Anne van Kesteren

**Request**
Copy the lines further on exactly.

**Material**
'''
Calculated relative energies of isomers, kJ/mol (electronic energies, gas phase; best shapes found; from a machine-learned potential, ±2 kJ/mol)

| isomer | energy |
|---|---|
| C=NCB(C)C#CC | 0 |
| CB1C2=C(C)CNC12 | 95 |
| C=NCC(C)=C=BC | 106 |

* * *

Isomers, calculated energies in kcal/mol (gas phase, no zero-point energy; best shapes found; from a machine-learned potential, ±0.6 kcal/mol)

C=CNCCC(C)=O < CC1CCC=NCO1 < C=C1CCCNCO1 < C=CNCOC(=C)C
0.0, 3.7, 5.9, 17.6

---

CC1C(=N)CNC1=O < CCC(=O)NCC#N < CC/C(O)=N\CC#N < C/C=C1/NCC(=N)O1 < C/C=C(\O)NCC#N < CCC(=O)N1CC1=N
0.0, 3.5, 15.3, 23.8, 27.8, 42.5

---

C=C(C)C1=CCC(S)S1 < C=C(C)/C(=C/C)SC=S < C=C(C)/C(S)=C/CC=S < C=C(C)[C-]1CCC2S[S+]12
0.0, 13.8, 20.3, 20.7

---

C=C=C1O[SiH2]N=C1OC < C=C1[SiH2]N=C(OC)C1=O < C#CC1O[SiH2]N=C1OC < C#CC1=C(OC)N[SiH2]O1 < C#CC(=O)/C(=N\[SiH3])OC < C#C/C(O)=C(/N=[SiH2])OC
0.0, 1.7, 5.3, 18.0, 43.5, 73.3
'''

**Reply**
Calculated relative energies of isomers, kJ/mol (electronic energies, gas phase; best shapes found; from a machine-learned potential, ±2 kJ/mol)

| isomer | energy |
|---|---|
| C=NCB(C)C#CC | 0 |
| CB1C2=C(C)CNC12 | 95 |
| C=NCC(C)=C=BC | 106 |

* * *

Isomers, calculated energies in kcal/mol (gas phase, no zero-point energy; best shapes found; from a machine-learned potential, ±0.6 kcal/mol)

C=CNCCC(C)=O < CC1CCC=NCO1 < C=C1CCCNCO1 < C=CNCOC(=C)C
0.0, 3.7, 5.9, 17.6

---

CC1C(=N)CNC1=O < CCC(=O)NCC#N < CC/C(O)=N\CC#N < C/C=C1/NCC(=N)O1 < C/C=C(\O)NCC#N < CCC(=O)N1CC1=N
0.0, 3.5, 15.3, 23.8, 27.8, 42.5

---

C=C(C)C1=CCC(S)S1 < C=C(C)/C(=C/C)SC=S < C=C(C)/C(S)=C/CC=S < C=C(C)[C-]1CCC2S[S+]12
0.0, 13.8, 20.3, 20.7

---

C=C=C1O[SiH2]N=C1OC < C=C1[SiH2]N=C(OC)C1=O < C#CC1O[SiH2]N=C1OC < C#CC1=C(OC)N[SiH2]O1 < C#CC(=O)/C(=N\[SiH3])OC < C#C/C(O)=C(/N=[SiH2])OC
0.0, 1.7, 5.3, 18.0, 43.5, 73.3